World’s 20 Most Expensive Cities  in 2024


10. Chicago (USA)

Chicago, Illinois, offers a fairly moderate cost of living compared to other major U.S. megalopolises. covering is a significant expenditure, with median home prices around$ 350,000 and rents for a one- bedroom apartment comprising$ 1,800 per month. mileage, groceries, and transportation costs are reasonable, though time- eschewal heating bills can add up. Dining out and entertainment are different and can range from affordable to upscale. Despite some high costs, Chicago’s strong job request in finance, tech, and manufacturing, coupled with its rich artistic scene and vibrant neighborhoods, make it an seductive megacity for numerous, balancing costs with life benefits.

11. San Diego (USA)

 San Diego is a desirable littoral megacity with a high cost of living. covering is the largest expenditure, with median home prices around$ 900,000 and average rents exceeding$ 2,800 per month. mileage, groceries, and transportation costs are also above the public normal. Dining out, entertainment, and healthcare can add up snappily. still, residers enjoy a strong job request, particularly in tech, defense, and tourism, as well as excellent downfall and out- of- door exertion. While living charges are steep, numerous discovery San Diego’s life, beautiful decor , and mild climate worth the investment.

Loss of methanol, calculated barrier and reaction energy (gas phase, no zero-point energy; products apart; closed-shell steps only; ±0.03 eV)

barrier, reaction energy in eV
CO[C@]1(N)C[C@H]1CN>>CO.NCC1C=C1N  3.34  1.77
COC1(C)NCNCO1>>CC1=NCNCO1.CO  2.07  0.26
CCC(C)(/C=N/C)OC>>C=C(/C=N/C)CC.CO  2.93  0.61
CCC(C)(/C=N/C)OC>>C=N/C=C(\C)CC.CO  3.87  0.69
COC1(C#N)C=CC1>>CO.N#CC1=CC=C1  3.58  2.11
CO[C@](O)(CO)[C@@H]([SiH3])C(C)C>>CC(C)C([SiH3])C(=O)CO.CO  1.79  0.25
Back to the piece.

12. Canberra (Australia)

 Canberra, Australia’s capital, offers a high quality of life but comes with moderate to high living charges. covering is a significant cost, with the median house price around AUD 900,000 and rents comprising AUD 600 per week. Groceries and mileage are advanced compared to other Australian megalopolises, while healthcare and public transportation remain affordable. Dining out and rest exertion can be precious, but Canberra’s excellent structure, clean terrain, and propinquity to nature make up for it. The megacity also has a strong job request, particularly in government, education, and exploration, attracting professionals despite the advanced costs.

[calculated results, not part of this page]
+++
Calculated start, saddle point and product (gas phase, no zero-point energy; ±0.6 kcal/mol)

C=CP(N=C)OC(C)F → C#N.C/C=P/OC(C)F (loss of hydrogen cyanide)

18
reactant, positions in Å
C 1.529 -2.562 -0.437
C 0.943 -1.397 -0.724
P -0.373 -0.745 0.323
N -1.718 -0.829 -0.732
C -1.968 -1.848 -1.447
O 0.015 0.844 0.136
C -0.304 1.719 1.172
C 0.517 2.967 1.030
F -1.641 2.048 1.085
H 2.284 -2.994 -1.079
H 1.270 -3.112 0.459
H 1.210 -0.842 -1.617
H -2.885 -1.867 -2.032
H -1.313 -2.720 -1.520
H -0.177 1.226 2.138
H 0.250 3.674 1.813
H 0.320 3.414 0.058
H 1.573 2.723 1.106

18
transition state, 42.8 kcal/mol above the reactant
C 0.938 -2.538 -0.963
C 1.012 -1.111 -0.950
P 0.199 -0.398 0.357
N -1.648 -1.169 -0.219
C -1.691 -2.269 -0.700
O -0.019 1.123 -0.186
C -0.550 2.070 0.706
C 0.538 2.836 1.404
F -1.293 2.927 -0.060
H 1.393 -3.049 -1.805
H 1.143 -3.041 -0.020
H 1.082 -0.574 -1.890
H -2.447 -2.974 -1.002
H -0.293 -2.772 -1.059
H -1.239 1.585 1.400
H 0.103 3.611 2.031
H 1.189 3.289 0.660
H 1.119 2.157 2.025

18
product, +5.6 kcal/mol relative to the reactant
C 1.706 -3.325 -1.120
C 1.503 -1.843 -1.013
P 0.381 -1.198 0.013
N -3.899 0.932 2.612
C -3.661 0.916 1.483
O 0.615 0.428 -0.221
C -0.330 1.287 0.308
C 0.233 2.673 0.385
F -1.436 1.299 -0.548
H 2.726 -3.595 -0.842
H 1.024 -3.876 -0.475
H 2.117 -1.197 -1.629
H -3.405 0.911 0.448
H 1.549 -3.661 -2.145
H -0.710 0.921 1.265
H -0.522 3.362 0.754
H 0.556 2.981 -0.606
H 1.085 2.681 1.059

Bond lengths, start to saddle to product (Å; atoms in order): P3-N4 1.71, 2.08, 5.44; C5-H14 1.09, 1.53, 7.83; C1-H14 3.05, 1.26, 1.09


BOC1C=C(C[SiH3])S1 → BO/C=C/C(=S)C[SiH3] (ring opening)

17
reactant, positions in Å
B 0.049 -2.272 1.725
O 1.354 -2.045 1.452
C 1.739 -1.015 0.578
C 1.144 0.352 0.751
C 0.631 0.529 -0.477
C -0.088 1.625 -1.162
Si -1.946 1.301 -1.188
S 1.030 -1.071 -1.151
H -0.170 -3.166 2.477
H -0.805 -1.603 1.234
H 2.823 -1.035 0.517
H 1.204 1.015 1.601
H 0.265 1.726 -2.190
H 0.102 2.570 -0.649
H -2.435 1.185 0.198
H -2.629 2.420 -1.864
H -2.217 0.047 -1.916

17
transition state, 17.7 kcal/mol above the reactant
B 0.277 -2.332 2.196
O 1.508 -1.921 1.762
C 1.624 -1.036 0.751
C 0.801 0.112 0.649
C 0.552 0.346 -0.685
C 0.013 1.587 -1.298
Si -1.870 1.552 -1.323
S 0.904 -1.070 -1.579
H 0.278 -3.023 3.159
H -0.693 -2.001 1.597
H 2.589 -1.090 0.271
H 0.450 0.672 1.505
H 0.355 1.662 -2.332
H 0.347 2.471 -0.754
H -2.376 1.418 0.056
H -2.378 2.811 -1.905
H -2.328 0.407 -2.130

17
product, -5.5 kcal/mol relative to the reactant
B 0.383 -1.522 2.932
O 1.429 -1.630 2.075
C 1.348 -1.314 0.753
C 0.776 -0.198 0.291
C 0.713 0.147 -1.131
C 0.066 1.461 -1.419
Si -1.813 1.267 -1.463
S 1.237 -0.829 -2.337
H 0.617 -1.749 4.073
H -0.692 -1.226 2.515
H 1.833 -2.030 0.104
H 0.344 0.503 0.995
H 0.383 1.836 -2.391
H 0.313 2.194 -0.648
H -2.275 0.677 -0.191
H -2.433 2.593 -1.639
H -2.179 0.382 -2.581

Changing bonds at start, saddle and product (Å; atoms numbered as listed): C3-S8 1.87, 2.44, 3.13


CC(C)(C)NC(=N)C=N → C#N.CC(C)(C)N[C]N (loss of hydrogen cyanide)

22
reactant, positions in Å
C 0.818 1.677 -0.312
C 0.397 0.537 0.617
C 1.522 0.272 1.610
C -0.871 0.892 1.392
N 0.217 -0.706 -0.135
C -0.671 -0.961 -1.137
N -1.564 -0.209 -1.666
C -0.549 -2.358 -1.678
N -1.266 -2.823 -2.612
H 1.764 1.438 -0.794
H 0.941 2.594 0.263
H 0.084 1.864 -1.093
H 2.442 0.003 1.091
H 1.252 -0.535 2.293
H 1.714 1.166 2.200
H -1.725 1.057 0.736
H -1.128 0.086 2.078
H -0.709 1.802 1.968
H 0.834 -1.462 0.105
H -1.590 0.715 -1.255
+++

13 London (UK)

 London is a vibrant global megacity, but it comes with high living charges. covering is the largest cost, with average rents for a one- bedroom apartment exceeding£ 1,800 per month, especially in central areas. Groceries, mileage, and transportation are also precious, with the Tube and motorcars adding up. Dining out, entertainment, and healthcare can further raise costs. Despite this, London offers a strong job request, particularly in finance, tech, and the creative assiduity, and access to world- class culture, education, and amenities. numerous find the megacity’s openings and life worth the steep living costs.

14. Portland (USA)

Unrelated to the piece above, a table of results:
Calculated relative energies of isomers, kcal/mol (electronic energies, gas phase; best shapes found; ±0.6 kcal/mol)

O=C1C=CC=C=CN1 < O=C1C=C2CC2=CN1 < O=C1CC2=C(C=N1)C2 < N=CC1=C(C=C=O)C1
0.0, 2.7, 25.6, 29.0

---

CC(=O)C1=NCCO1 < C/C=N\C(=O)C(C)=O < C=C(O)C1=NCCO1 < C/C(O)=C1\N=CCO1 < C=C([O-])C1=[NH+]CCO1
0.0, 1.1, 4.3, 10.7, 28.9

---

C[C@H]1N[C@@H](O)[C@@H](Cl)C1(C)C < C[C@H]1NC[C@](O)(Cl)C1(C)C < C/C=N/CC(O)(Cl)C(C)C < C=CC(C)(C)C(O)(Cl)CN
0.0, 1.6, 6.2, 11.6

---

C=CC1(O)CC=NO1 < O=NC1CCC(=O)C1 < C=C(O)C1CC=NO1 < O[C@]12C=C[C@H](C1)NO2 < O=NC1CC=C(O)C1 < O=C1C[C@H]2C[C@@H]1N2O < CC(CC=C=O)N=O
0.0, 1.8, 3.2, 11.0, 12.6, 16.8, 23.1

---

C=CC(C)C(=N)C(=C)O < C=C1[C@H](C)[C@]1(N)C(C)=O < C#CC(C)/C(N)=C(\C)O < C=C(O)[C@]1(N)C(=C)[C@@H]1C < C=C1[C@H](C)[C@@]12N[C@@]2(C)O
0.0, 14.5, 19.4, 23.9, 41.9

---

C=NC(C)(S)CCN < CCNN(C)C(C)=S < CN1NCCC1(C)S < C[NH+]1NCCC1(C)[S-]
0.0, 4.1, 6.2, 21.9

 Portland, Oregon, is known for its miscellaneous culture and natural beauty, but living charges can be fairly high. covering is the biggest cost, with median home prices around$ 550,000 and rents comprising$ 1,800 per month for a one- bedroom apartment. mileage, groceries, and transportation are generally on par with the public normal, though dining out and rest exertion can be precious. The megacity’s bike-friendly structure and public transport help reduce switching costs. While the cost of living is rising, numerous residers appreciate Portland’s job openings in tech, healthcare, and creative assiduity, as well as its eschewal- of- door life and sustainable living focus.

15. Oslo (Norway)

 Oslo, Norway’s capital, is a ultramodern megacity with a high cost of living. covering is the largest expenditure, with average rents for a one- bedroom apartment around NOK 15,000 per month. Groceries, dining out, and mileage are also precious compared to other European megalopolises. Public transportation is effective but adds to yearly costs, still numerous conclude for biking or walking. Despite high charges, Oslo offers a strong job request, especially in tech, energy, and finance, along with excellent public services like healthcare and education. The megacity’s quality of life, clean terrain, and access to nature make it appealing despite the costs.

16. Tampa (USA)

Tampa,  Housing is the primary expense, with median home prices around $400,000 and average rents for a one-bedroom apartment around $1,700 per month. Utilities and groceries are reasonably priced, while transportation costs can vary depending on commuting needs. Dining, entertainment, and healthcare are generally affordable, making it attractive for families and professionals. 

17. Miami (USA)

Miami is a dynamic city with a relatively high cost of living, especially in terms of housing. The median home price is around $600,000, while rents for a one-bedroom apartment typically exceed $2,000 per month. Utilities, groceries, and transportation costs are also higher than the national average, with additional expenses for dining out and entertainment due to Miami’s vibrant lifestyle. Many are drawn to Miami’s sunny weather, diverse culture, and thriving nightlife, finding the cost of living worthwhile for the lifestyle it provides.

18. Singapore (Singapore)

Singapore is known for its high cost of living, particularly in housing, with rents for a one-bedroom apartment in central areas averaging SGD 3,500 per month. Groceries, utilities, and transportation are also relatively expensive, though public transport is efficient and widely used. Dining out can vary from affordable hawker centers to upscale restaurants. Healthcare and education costs are significant, particularly for expats. However, Singapore offers a high quality of life, a strong job market in finance, tech, and trade, and excellent infrastructure. Many find the city’s cleanliness, safety, and modern amenities worth the higher living expenses.

19. Denver (USA)

Denver, Colorado, offers a high quality of life, but living expenses are on the rise. Housing is the biggest cost, with median home prices around $600,000 and average rent for a one-bedroom apartment near $2,000 per month. Dining out and entertainment can also be expensive, especially in the city’s growing food and craft beer scene. However, Denver’s strong job market, particularly in tech, healthcare, and outdoor industries, attracts many professionals. The city’s proximity to nature and recreational activities adds appeal despite the rising living costs.

20. Adelaide (Australia)

Adelaide, Housing is notably more budget-friendly, with median home prices around AUD 550,000 and rents for a one-bedroom apartment averaging AUD 1,400 per month. Groceries, utilities, and transportation costs are moderate, providing a balanced lifestyle without breaking the bank. Dining out and entertainment options are diverse and reasonably priced. Adelaide’s growing job market, particularly in healthcare, education, and manufacturing, complements its high quality of life. The city’s relaxed atmosphere, cultural events, and proximity to beautiful wine regions make it an attractive place to live.
